Standing Before Kings – CRAZY TOUR STORIES
-- simulation data --
=====
Lowest calculated barriers found (electronic energies, gas phase; reactants and products apart; closed-shell steps only; machine-learned potential)

Reactions of CCC(C)=C=O
- CC1(C=O)CC1: activation energy 61.3 ± 2.0 kcal/mol; energy change +2.0 ± 0.2 kcal/mol
- C/C=C(\C)C=O: activation energy 66.3 ± 0.3 kcal/mol; energy change -6.8 ± 0.2 kcal/mol
- C=C.CC#CO: activation energy 71.1 ± 0.2 kcal/mol; energy change +55.4 ± 0.2 kcal/mol
- C=C(C=O)CC: activation energy 71.2 ± 0.3 kcal/mol; energy change -3.8 ± 0.2 kcal/mol
- CC1=C(O)CC1: activation energy 84.9 ± 0.3 kcal/mol; energy change +10.3 ± 0.2 kcal/mol
- CCC1=C(O)C1: activation energy 96.1 ± 0.4 kcal/mol; energy change +39.5 ± 0.2 kcal/mol


Reactions of CC(=O)CC(=O)C(=O)c1ccc(F)cc1
- CC(=O)C=C=O.O=Cc1ccc(F)cc1: activation energy 78.8 ± 2.3 kcal/mol; energy change +22.2 ± 1.1 kcal/mol


Reactions of CCC(=O)C(=O)Br
- CCC(=O)Br.[C-]#[O+]: activation energy 29.6 ± 0.5 kcal/mol; energy change -2.8 ± 0.5 kcal/mol
- C=C.O=CC(=O)Br: activation energy 65.3 ± 0.5 kcal/mol; energy change +34.9 ± 0.5 kcal/mol
- C/C=C(\O)C(=O)Br: activation energy 75.8 ± 0.5 kcal/mol; energy change +1.4 ± 0.5 kcal/mol


Reactions of COc1ccc(CC=C=O)cc1.P
- COc1ccc(C/C=C(\O)P)cc1: activation energy 37.1 ± 0.9 kcal/mol; energy change -17.7 ± 0.9 kcal/mol
- COc1ccc(CC(P)C=O)cc1: activation energy 42.7 ± 0.9 kcal/mol; energy change -25.7 ± 0.9 kcal/mol


Reactions of CC(=C=O)C#N.NN
- CC(C#N)C(=O)NN: activation energy 33.0 ± 0.6 kcal/mol; energy change -44.0 ± 0.6 kcal/mol
- CC(=C=O)C(=N)NN: activation energy 47.0 ± 0.6 kcal/mol; energy change -19.3 ± 0.6 kcal/mol


Reactions of Br.COc1ccc(CC=C=O)cc1
- COC1(Br)C=CC(CC=C=O)=CC1: activation energy 29.1 ± 0.9 kcal/mol; energy change +10.6 ± 1.0 kcal/mol


Reactions of NCC(S)=C=O
- C=C(S)C(N)=O: activation energy 39.8 ± 0.5 kcal/mol; energy change -23.9 ± 0.4 kcal/mol
- NCC1SC1=O: activation energy 46.1 ± 0.4 kcal/mol; energy change -2.9 ± 0.4 kcal/mol
- NCC([S-])=C=[OH+]: activation energy 60.0 ± 2.1 kcal/mol; energy change +48.3 ± 0.4 kcal/mol
- NCC(=S)C=O: activation energy 60.2 ± 2.0 kcal/mol; energy change -2.2 ± 0.4 kcal/mol
- O=C1NCC1S: activation energy 64.7 ± 0.4 kcal/mol; energy change -13.9 ± 0.4 kcal/mol
- C=N.O=C=CS: activation energy 66.5 ± 0.4 kcal/mol; energy change +24.0 ± 0.4 kcal/mol


Reactions of C[C@H]1[C@H](N)P1C.C[C@]12O[C@H]1C2=O
- C[C@H]1[C@H](NC(=O)[C@]2(C)CO2)P1C: activation energy 12.5 ± 0.8 kcal/mol; energy change -77.8 ± 0.8 kcal/mol
- C[C@H]1[C@H](NC(=O)[C@@H]2O[C@H]2C)P1C: activation energy 16.8 ± 0.8 kcal/mol; energy change -77.5 ± 0.8 kcal/mol
=====
In this Crazy Tour Stories segment, the alternative music duo, Standing Before Kings, shares some of their stories from being on the road.

Pasted in at this point: numbers from a calculation
'''
Calculated reaction energies (gas phase, no zero-point energy; reactants and products apart; closed-shell steps only)

CCNCC(C)C(=[CH2:1])[OH:2] → CCNCC(C)C([CH3:1])=[O:2] ([1,3] hydrogen shift): broken O2–H3; formed C1–H3; ΔE = -8.2 ± 0.6 kcal/mol

C=C(O)C(C)C[NH:1][CH2:2][CH3:3] → C=C(O)C(C)C[NH2:1].[CH2:2]=[CH2:3] (loss of ethylene): broken N1–C2, C3–H4; formed N1–H4; ΔE = 23.7 ± 0.6 kcal/mol

C=[C:1]([OH:2])[CH:3](C)CNCC → C=[C:1]=[O:2].CCNC[CH2:3]C (loss of ketene): broken C1–C3, O2–H4; formed C3–H4; ΔE = 21.4 ± 0.6 kcal/mol

C=C(O)C(C)[CH2:1][NH:2][CH2:3]C → C=C(O)C(C)[CH:1]=[NH:2].C[CH3:3] (loss of ethane): broken C1–H4, N2–C3; formed C3–H4; ΔE = 15.2 ± 0.6 kcal/mol

C#CCC[CH:1]=[C:2]=O.c1n[cH:4][nH][cH:3]1 → C#CCC[C@@H:1]1[C:2](=O)[C@@H:4]2N=C[C@H:3]1N2 ([4+2] cycloaddition): formed C1–C3, C2–C4; ΔE = -7.5 ± 0.8 kcal/mol

O=C=CCC[C:1]#[CH:2].c1n[cH:3]c[nH:4]1 → O=C=CCC[C:1](=[CH2:2])[CH:3]1C=[N:4]C=N1 (addition): broken N4–H5; formed C1–C3, C2–H5; ΔE = -19.6 ± 0.8 kcal/mol

C[C@@H]1[C@H](P)/C(=N/N)O[C@H:2]([F:3])[CH2:1]1 → C[C@@H]1[C@H](P)/C(=N/N)O[CH:2]=[CH:1]1.[FH:3] (loss of hydrogen fluoride): broken C1–H4, C2–F3; formed F3–H4; ΔE = 16.1 ± 0.8 kcal/mol

C[C@H]1C[C@@H](F)[O:1]/[C:2](=N\N)[C@H]1[PH2:3] → C[C@@H](C[C@@H](F)[OH:1])[C@H]1/[C:2](=N/N)[PH:3]1 (rearrangement): broken O1–C2, P3–H4; formed O1–H4, C2–P3; ΔE = 21.4 ± 0.8 kcal/mol

O=[C:2]=[CH:1]C[C:3](F)(F)[F:4] → O=[C:2]([CH:1]1C[C:3]1(F)F)[F:4] (rearrangement): broken C3–F4; formed C1–C3, C2–F4; ΔE = 8.8 ± 0.6 kcal/mol

O=C=C[CH2:1][C:2](F)(F)[F:3] → O=C=C[CH:1]=[C:2](F)F.[FH:3] (loss of hydrogen fluoride): broken C1–H4, C2–F3; formed F3–H4; ΔE = 29.6 ± 0.6 kcal/mol

O=[C:2]=C[CH2:1]C(F)(F)F → O=[CH:2]/C=[CH:1]\C(F)(F)F ([1,3] hydrogen shift): broken C1–H3; formed C2–H3; ΔE = 6.3 ± 0.6 kcal/mol

FC(F)(F)C[CH:1]=C=[O:2] → FC(F)(F)C[C:1]#C[OH:2] (rearrangement): broken C1–H3; formed O2–H3; ΔE = 30.5 ± 0.6 kcal/mol

O=C=[CH:1][CH2:2][C:3](F)(F)[F:4] → O=C=[CH:1][C:3](F)(F)[CH2:2][F:4] (rearrangement): broken C1–C2, C3–F4; formed C1–C3, C2–F4; ΔE = 14.1 ± 0.6 kcal/mol

FC(F)(F)[CH2:1]C=[C:2]=[O:3] → FC(F)(F)[CH:1]1C=[C:2]1[OH:3] (rearrangement): broken C1–H4; formed C1–C2, O3–H4; ΔE = 40.0 ± 0.6 kcal/mol

CC(C(C)=[CH2:2])=[C:1]=O → CC1=C(C)[CH2:2][C:1]1=O (ring closure (ring of 4)): formed C1–C2; ΔE = -3.0 ± 0.3 kcal/mol

CC(C([CH3:1])=[C:2]=O)=[CH2:3] → CC(=C1[CH2:1][C:2]1=O)[CH3:3] (rearrangement): broken C1–H4; formed C1–C2, C3–H4; ΔE = 27.7 ± 0.3 kcal/mol

C[C:1](=[C:2]=O)[C:3](C)=[CH2:4] → C[C@@:1]12[C:2](=O)[C@:3]1(C)[CH2:4]2 (rearrangement): formed C1–C4, C2–C3; ΔE = 20.7 ± 0.3 kcal/mol

C=[C:2](C(C)=[C:1]=O)[CH3:3] → C=[C:2]=C(C)[C:1](=O)[CH3:3] ([1,3] shift of a group): broken C2–C3; formed C1–C3; ΔE = 6.4 ± 0.3 kcal/mol

C=[C:3]([C:1](C)=C=[O:2])[CH3:4] → C=[C:3]=[CH2:4].C[C:1]#C[OH:2] (fragmentation): broken C1–C3, C4–H5; formed O2–H5; ΔE = 71.3 ± 0.3 kcal/mol

CCC(=[O:1])[C:2](=O)[Si:3](C)(C)C → CCC([O:1][Si:3](C)(C)C)=[C:2]=O ([1,3] shift of a group): broken C2–Si3; formed O1–Si3; ΔE = -6.3 ± 0.7 kcal/mol

CCC(=O)[C:1](=[O:2])[Si:3](C)(C)[CH3:4] → CCC(=O)[C:1]1([CH3:4])[O:2][Si:3]1(C)C (rearrangement): broken Si3–C4; formed C1–C4, O2–Si3; ΔE = -2.6 ± 0.7 kcal/mol

C[Si](C)(C)C(=O)C(=[O:1])[CH2:2]C → C[Si](C)(C)C(=O)/C([OH:1])=[CH:2]/C ([1,3] hydrogen shift): broken C2–H3; formed O1–H3; ΔE = 1.1 ± 0.7 kcal/mol
'''
In this Crazy Tour Stories segment, the alternative music duo, Standing Before Kings, shares some of their stories from being on the road. You can check out the story, after the break.
While there are many great memories and stories of being on tour, there are a couple that stick out in our minds.
[a table of results, not part of this article]
=====
Lowest calculated barriers found (gas phase, no zero-point energy; reactants and products apart; closed-shell steps only; machine-learned potential)

Reactant: CCC=C=O.Cl
Product: CCCC(=O)Cl
Barrier: 0.66 ± 0.02 eV
Reaction energy: -1.29 ± 0.02 eV

Reactant: CCC=C=O.Cl
Product: CC/C=C(/O)Cl
Barrier: 1.56 ± 0.02 eV
Reaction energy: -0.43 ± 0.02 eV

Reactant: CCC=C=O.Cl
Product: CC/C=C(\O)Cl
Barrier: 1.65 ± 0.02 eV
Reaction energy: -0.44 ± 0.02 eV

Reactant: CCC=C=O.Cl
Product: CCC(Cl)C=O
Barrier: 2.26 ± 0.09 eV
Reaction energy: -0.74 ± 0.02 eV

Reactant: C=C1ONCCC1C
Product: CC1CCNCC1=O
Barrier: 1.44 ± 0.09 eV
Reaction energy: -2.05 ± 0.02 eV

Reactant: C=C1ONCCC1C
Product: CC(=O)C(C)CC=N
Barrier: 1.52 ± 0.09 eV
Reaction energy: -1.89 ± 0.02 eV

Reactant: C=C1ONCCC1C
Product: C[C@@H]1CCN2O[C@@]12C
Barrier: 3.16 ± 0.03 eV
Reaction energy: -0.29 ± 0.02 eV

Reactant: CC1(Cl)CO1
Product: CC(=O)CCl
Barrier: 2.02 ± 0.02 eV
Reaction energy: -0.98 ± 0.02 eV

Reactant: CC1(Cl)CO1
Product: C=C1CO1.Cl
Barrier: 2.29 ± 0.02 eV
Reaction energy: 1.25 ± 0.02 eV

Reactant: CC1(Cl)CO1
Product: CC(Cl)C=O
Barrier: 2.46 ± 0.09 eV
Reaction energy: -0.82 ± 0.02 eV

Reactant: CC1(Cl)CO1
Product: C=C(Cl)CO
Barrier: 2.82 ± 0.02 eV
Reaction energy: -0.32 ± 0.02 eV

Reactant: O=C=C(C=O)CC=O
Product: O=CCC1=COC1=O
Barrier: 0.80 ± 0.01 eV
Reaction energy: 0.59 ± 0.01 eV

Reactant: O=C=C(C=O)CC=O
Product: O=CC1=CCOC1=O
Barrier: 1.20 ± 0.01 eV
Reaction energy: -0.79 ± 0.01 eV

Reactant: O=C=C(C=O)CC=O
Product: O=C1OC=C/C1=C\O
Barrier: 1.63 ± 0.01 eV
Reaction energy: -0.64 ± 0.02 eV

Reactant: O=C=C(C=O)CC=O
Product: O=CC1C=COC1=O
Barrier: 1.83 ± 0.02 eV
Reaction energy: -0.55 ± 0.01 eV

Reactant: O=C=C(C=O)CC=O
Product: O=C1OC2CC1=CO2
Barrier: 2.16 ± 0.02 eV
Reaction energy: 2.01 ± 0.02 eV

Reactant: O=C=C(C=O)CC=O
Product: O=C=C1CCOC1=O
Barrier: 3.00 ± 0.02 eV
Reaction energy: -0.73 ± 0.01 eV

Reactant: CO.COC(=O)C(C)=C=O
Product: COC(=O)/C(C)=C(\O)OC
Barrier: -0.05 ± 0.02 eV
Reaction energy: -0.85 ± 0.02 eV

Reactant: CO.COC(=O)C(C)=C=O
Product: COC(=O)C(C)C(=O)OC
Barrier: 1.70 ± 0.02 eV
Reaction energy: -1.51 ± 0.02 eV

Reactant: CO.COC(=O)C(C)=C=O
Product: CC=C=O.COC(=O)OC
Barrier: 2.46 ± 0.02 eV
Reaction energy: 0.00 ± 0.02 eV

Reactant: CSC(C)=C=O.c1ccncc1
Product: CS[C@@]1(C)C(=O)[C@H]2C=C[C@@H]1N=C2
Barrier: 1.56 ± 0.04 eV
Reaction energy: -0.39 ± 0.04 eV

Reactant: CSC(C)=C=O.c1ccncc1
Product: CS[C@@]1(C)C(=O)[C@@H]2C=C[C@H]1N=C2
Barrier: 1.60 ± 0.04 eV
Reaction energy: -0.39 ± 0.04 eV

Reactant: CSC(C)=C=O.c1ccncc1
Product: CS[C@@]1(C)C(=O)[C@@H]2C=C[C@H]1C=N2
Barrier: 1.67 ± 0.04 eV
Reaction energy: -0.38 ± 0.04 eV

Reactant: CSC(C)=C=O.c1ccncc1
Product: C=C(SC)C(=O)C1C=NC=CC1
Barrier: 2.21 ± 0.04 eV
Reaction energy: 0.29 ± 0.04 eV

Reactant: CSC(C)=C=O.c1ccncc1
Product: C=C(SC)C(=O)C1CC=CC=N1
Barrier: 2.62 ± 0.04 eV
Reaction energy: 0.26 ± 0.04 eV

Reactant: CSC(C)=C=O.c1ccncc1
Product: CC(=C=O)SCC1C=CCN=C1
Barrier: 3.12 ± 0.04 eV
Reaction energy: 0.46 ± 0.04 eV

Reactant: O=C=C(CB(O)O)C1CO1
Product: O=C1OCC=C1CB(O)O
Barrier: 1.46 ± 0.03 eV
Reaction energy: -2.36 ± 0.03 eV

Reactant: O=C=C(CB(O)O)C1CO1
Product: O=C/C=C(\C=O)CB(O)O
Barrier: 1.51 ± 0.03 eV
Reaction energy: -1.01 ± 0.03 eV

Reactant: O=C=C(CB(O)O)C1CO1
Product: OB1CC(C2CO2)=C(O)O1
Barrier: 2.19 ± 0.03 eV
Reaction energy: -0.28 ± 0.03 eV

Reactant: O=C=C(CB(O)O)C1CO1
Product: O=C1OB(O)C[C@@H]1[C@@H]1CO1
Barrier: 2.34 ± 0.03 eV
Reaction energy: -1.12 ± 0.03 eV

Reactant: O=C=C(CB(O)O)C1CO1
=====
The venue was perfect and held 1,000 people, we had our own dressing rooms with showers, boos, and catering; we could even park our tour bus inside the building and unload onto the stage like we were some “real” big band. The soundstage was massive and, boy, did we sound GOOD. Except, no one showed up that night. During our 6 hour drive to get to the show in the dead of winter, the temperature gauge read -25 (F) degrees below zero, and -40 (F) degrees below zero with the wind chill.
It was so cold that night that there was actually a state-wide warning for people to not go outside for more than one-minute or they could suffer from frostbite. Well, as they say in show business, “The show must go on…”. We made it through the show with a minimal turnout. SIDE NOTE: The venue was actually mad that we didn’t bring more people out and didn’t even consider that it was so cold outside that people could actually DIE (of which we almost did on our way home). In our renovated, adult-passenger tour van, the heater went out and we literally turned into ice sculptures while we drove the 6 hours back home, bundled in snowmobile suits, ear muffs, gloves, hats, and blankets. All of us band members snuggled together, trying to combine our body heat to stay warm while we took turns having one member risk his own life to drive us home, with no one to snuggle with.
While we were touring in Japan for one month, we quickly learned that we SHOULD have packed minimal gear. To get to our venues we had to walk hours every single day to catch trains and subways that were so crowded you felt like a can of sardines. On our backs, we carried cymbals, guitars, guitar pedalboards, basses, and the heaviest of them all – The Merch-massive amounts of t-shirts, sweatshirts, beanies, hats, and tank tops, cause we had to make some money right!
We also made the wrong assumption that we could use English to help us get around, WRONG! Hardly anyone speaks English over there, but mainly Japanese- GO FIGURE! LOL! We had to use translators to help us get anywhere until we memorized all of the train routes. On an interesting note, our Japanese translators said it was virtually impossible to book a gig at a Japanese venue spontaneously by just walking in somewhere, but we did it! The very first club we walked into we just told them we were a band from LA and they booked us that night. ;-)
While on tour somewhere in Nevada, our tour manager booked us a show at a bar. No biggie, just another night to rock out! Little did we know this was a motorcycle, tattoo-wearing, hard-hitting, straight up “Sons of Anarchy” Biker Bar with dudes ready to kick our asses!! When we walked in the bar with our LA- Metro- Sexual vibe we got looks from the whole bar like, “Who are these guys?” We literally were thinking about what should we play? We had some hard heavy songs but not enough to play a full set. Which meant we had to play some of our slow ballads to fill the set-out. We didn’t think we would make it out of the bar alive! They would not only boo us off stage but probably take us down to a secret basement in the bar and go “Pulp Fiction” on us! Then it happened the moment in our show where we slowed everything down and played the soft emotional stuff. Yikes! BNOT A DRY EYE in the audience!! I kid you not, as I was hiding behind my guitar amp trying to plan my exit to escape I couldn’t help but notice all the Biker dudes in the bar had stopped their pool playing, beer drinking, engine revving activities and were upfront of stage crying like little babies. Who would have ever thought these hardcore dudes had a soft spot? They bought us some beers afterward and we ended up playing there again the following night. We are here today to say, even Grown Men Biker Dudes Can Cry!